'''
[R]C=CC#N with vinyl alcohol ([4+2] cycloaddition): calculated barriers for 6 substituents R (electronic energies, gas phase; relative to separate molecules; lowest routes found; machine-learned potential, ±3 kJ/mol)

R = methoxy: C=CO.CO/C=C/C#N → CO[C@@H]1C=C=N[C@@H](O)C1

barrier relative to R = H, reaction energy (kJ/mol)
R = fluoro, -5, +53
R = H, 0, +57
R = propargyl, +3, +63
R = dihydroxyboryl, +16, +74
R = phenoxy, +24, +67
R = methoxy, +41, +85
(R = H: 131 kJ/mol)


C=CC#N with 10 partners: lowest computed barriers found (electronic energies, gas phase; relative to separate molecules; machine-learned potential, ±0.5 kcal/mol)

barrier and reaction energy in kcal/mol
methylborane → CBC(C)C#N   -1.6   -36.4
dimethylborane → CB(C)C(C)C#N   4.6   -36.4
diazomethane → N#CC1CCN=N1   9.9   -33.4
cyclopentadiene → N#C[C@H]1C[C@@H]2C=C[C@H]1C2   14.2   -29.5
methyl azide → CN1CC(C#N)N=N1   16.7   -23.5
imidazole → N#C[C@H]1C[C@@H]2N=C[C@H]1N2   21.3   -5.5
pyridine → N#C[C@H]1C[C@H]2C=C[C@@H]1C=N2   27.1   -5.2
hydrazine → N#CCCNN   37.1   -22.2
ethanol → CCOCCC#N   44.9   -17.0
methanol → COCCC#N   45.0   -17.3


Computed barriers for different R in [R]C=CC#N with formic acid (addition) (gas phase, no zero-point energy; relative to separate molecules; lowest routes found; from a machine-learned potential, ±3 kJ/mol)

R = bromo: N#C/C=C/Br.O=CO → N=C(/C=C/Br)OC=O

| R | barrier relative to R = H (kJ/mol) | reaction energy (kJ/mol) |
|---|---|---|
| bromo | -3 | -12 |
| methoxy | -2 | -3 |
| isopropyl | -1 | -1 |
| H | 0 | -8 |
| cyclopropyl | +6 | +2 |
(R = H: 96 kJ/mol)
'''

Keep only the lines before this with "CCOCCC".

ethanol → CCOCCC#N   44.9   -17.0

Curiosity is

the engine of learning


How many children are in the groups?

It varies. Our schools have a maximum of 60 children, which means that there are several mixed age groups within a school – a group can consist of 8 or even 16 people.

At the same time, how many teachers/adults supervise the children in the school?

The number of adults present at one time varies from 2 to 4. We count on a large average of 2.5 permanent people per 16 children, and this is further complemented by outsiders who assist in various fields (e.g. speech therapy, or various other specialties like wood carving or programming) – they are so-called satellite teachers.

What is the daily routine like?

The daily routine is set by each school’s own teaching team, based on the children’s age. In general, you can expect the following time frames: opening hours from 8:00 to 17:00, arrival from 8:00 to 9:00 in the morning, while breakfast is available.

Mornings in most schools start with a kick-off conversation (this is called a morning round), when it is possible to discuss what happened the day before, the plans for the day, and what interests the children at the moment. The day is divided into modules, which can vary in length depending on the decision of the group and the teacher. We provide four meals a day and also make sure we have enough time for movement. We include individual learning time for the older ones, and in the afternoons, there are also classes and projects that give the children opportunity to play, move around, refresh, and achieve their own goals.

Is there a schoolyard, garden, or a gym? Do the children move enough?

This varies from school to school. At BPS, we provide daily exercise for the children. We have schools with their own gym; we have others with their own yard, garden, or is located in an environment where you can start walking and hiking in nature immediately upon exit. Others go to a nearby sports facility for swimming, gymnastics, football, wall climbing, etc. There are yoga classes in the classrooms, and we regularly organize outdoor activities (hiking, roaming around, exploration games) as well.

How do you provide meals?

We provide meals a day for the children – more details via the personal interview.

How can we as a parent make the initiative a success? Do you expect active participation from families?

We believe that only by working together and getting to know each other can we best help the children develop. One of the most important parts of this is that the children’s own learning goals are determined together by the child, the teacher, and the parent. Therefore, you can help by being actively involved in this process. Or if you communicate with us openly as a partner, even if you feel bad about something, as this is how we can find a solution to any problem that arises.


What contribution are families expected to pay at Budapest School?

The average cost of parental contribution varies from school to school. It is up to everyone to decide how much they can contribute to our operation. We can enroll children with a lower amount in a scholarship category only if there are families who support with an amount more than average. We operate on a non-profit basis.

How much is parental contribution in case of siblings?

You decide how much you can or want to pay. Taking group costs into consideration, it does not matter whether the children who go there are siblings or not, as we need to manage the operating costs for the whole group from the total amount we receive from families for the given group.

Can families apply to your school with a lower contribution?

In order to accommodate families from as diverse financial backgrounds as possible, we have defined fixed numbers in four categories, with the result that 80% of the families help the other 20% to learn. Applicants in each contribution category can participate in the application process.

How much do you have to pay for the meal in addition to monthly contributions?

Meal costs are included in monthly contributions.


How and when can I join this year's or the 2022/23 application process?

You can read more about the application process of kindergartens, primary schools, and high schools in the 2020/21 school year under ‘Admission’ on our website.

Children of what age can apply to a given BPS school?

You can find out more about the ages of children admitted to our schools on the following pages:

Kindergarteners and primary school students:

High schoolers:

I read the application process on the website; it seems quite complicated. How long does it take for us to go through all the steps?

If you want to start right away, expect the whole process to take roughly 3 weeks. For first graders applying for the 2021/22 school year, we will try to provide feedback as soon as possible, before the official application period in April.

If my older child gets into the school, will the younger sibling be able to join automatically?

In case of siblings, you can choose whether we should handle multiple children from the same family together or separately. Since each micro-school operates with 2-3 groups and will not be larger in the future, we recommend that you apply with kindergarteners and school-age children at the same time. We cannot promise that there will be a vacancy in 2-3-4 years in a said micro-school, as the groups will continue to develop together after the start or the upload procedure, and we will not start new groups every year where the local maximum number of places are taken. As we are a rapidly expanding organization, there is of course the possibility that another micro-school can be started not too far from the existing schools, with the right age groups for you, in case the families already present require it due to the many smaller siblings.


At BPS, does my child learn what NAT requires?

Yes. At BPS, we conduct interdisciplinary learning. The modules cover the development goals, learning outcomes, and key competencies required by NAT.

I have read in several places that at BPS, learning is not organized into traditional lessons, but there are modules. What exactly does this mean?

At BPS, learning units are made up of modules. These are pre-planned series of sessions that develop children's specific skills and knowledge. The learning outcomes obtained during the modules are recorded in a portfolio. The modules are designed by teachers to support subject-based learning outcomes (as defined by NAT) along with the students’ individual learning goals defined per trimester. What could make up a module at BPS? Projects, theme days, theme weeks, subject groups combined in one session, individual learning, etc. The modular system provides an opportunity to learn in an agile way tailored to the needs of the group. A module can cover the content of several subjects at once. For example, a session titled ‘The Spread of the Coronavirus’ can simultaneously include basic knowledge of mathematics, natural sciences, and social sciences.

You write on the website that children study in mixed age groups. Does this mean there are no classes here?

At BPS, we determine learning outcomes not by classes, but across them. For example, NAT requires the achievement of 136 learning outcomes from Hungarian Language and Literature by the end of the 4th grade. Therefore, the program aims to achieve 136/4 = 35 learning outcomes for children in the first grade. Children collect their learning outcomes into a portfolio, allowing the teacher and the family to keep track of the child’s education. At BPS, learning outcomes are achieved by children in groups of varying composition. For example, 8-year-old Lujzi and 9-year-old Bori may learn Math together because they have the same level of knowledge, but they are already in a separate group in English because Lujzi spent 2 years living in Bristol with her parents, so she already speaks English much better than Bori. Therefore, the question of ‘Which grade (class) are you in?’ is not as relevant to us as ‘What are you learning?’.

You say that children are focused on learning outcomes. Do they not receive grades?

At BPS, feedback is more complex than the traditional grading system from 1 to 5. Children achieve the learning outcomes envisaged by NAT through projects and modules, which are collected into their portfolios and then converted into subject grades according to a specific framework. Why do we follow this system? Because the grades only reflect the level of knowledge acquired from subjects. However, what we consider important at BPS is more than that. Our unique feedback system can continuously track: 1) where the children stand now and what they know now; 2) what they wish to achieve, i.e., what their goal is; 3) what it takes for them to reach their goal. It helps children to be able to learn more effectively and purposefully, develops self-reflection, and teaches that making mistakes are okay, as we all learn from our mistakes.

Does my child receive a certificate?

Budapest School Primary and High School has been operating as a state-recognized school since September 2020, so yes, we have the right to issue a certificate for our students.

What is the school’s educational philosophy and its relationship to children?

You can read about BPS’s principles here. We encourage children to learn on their own initiative and on their own, but also to know when to ask for help. Our job is to increase and maintain their curiosity, make them fall in love with challenges, and develop their social sensitivity and emotional intelligence. We do not want them to memorize everything we are talking about. We want them to understand the connections and be able to apply what they have learned – even outside the school walls. This prepares them to respond appropriately to complex challenges at all times.

We see school as a safe environment where children can develop at their individual pace, according to their needs; where the teacher, the children, and the parents work together to shape individual learning goals; where we can make mistakes, as we can learn best from mistakes; where everyone receives the necessary time and space to practice enough for development.

How does education fit into any high school admission requirements?

If a child wants to enroll in high school, it will appear among their individual learning goals. They will learn and practice until they achieve it. They will learn things that others may not. But they will be motivated to do so. This will be one of their many projects already accomplished by then.

How much emphasis do you put on learning foreign languages?

It is possible to learn English for all ages, even for kindergarteners. Language learning is part of our everyday life at school: our goal is to develop children to a level where they can use English sources on their own during individual learning. In the 9-12th grades, a second foreign language of interest may appear among the modules.

Can my child take a final exam at BPS?

At BPS, children may take a final exam in the subjects included in the local curriculum. They may prepare for advanced level exams by taking faculty classes. BPS undertakes the preparation for advanced level graduation in the following subjects: Hungarian Language and Literature, History, Mathematics, Digital Culture, Physics, Biology, Geography, English, Spanish, German, and Physical Education.